Buddhism and Respect for Parents
Compiled by Dr. Ron Epstein
Philosophy Department
San Francisco State University
Please send all comments, suggestions, and corrections to namofo@jps.net.
This was said by the Blessed One, said by the Arahant, so I have heard: "Living with Brahma are those families where, in the home, mother & father are revered by the children. Living with the first devas are those families where, in the home, mother & father are revered by the children. Living with the first teachers are those families where, in the home, mother & father are revered by the children. Living with those worthy of gifts are those families where, in the home, mother & father are revered by the children. 'Brahma' is a designation for mother & father. 'The first devas' is a designation for mother & father. 'The first teachers' is a designation for mother & father. 'Those worthy of gifts' is a designation for mother & father. Why is that? Mother & father do much for their children. They care for them, nourish them, introduce them to this world."
Mother & father,Sutta-Nipata:
compassionate to their family,
are called
first teachers,
those worthy of gifts
from their children.
So the wise should pay them
with food & drink
clothing & bedding
anointing & bathing
& washing their feet.
Performing these services to their parents, the wise
=====
Computed reactions, easiest found (gas phase, electronic energies; products apart, ions in contact)

reactant: CSCC(N)(CS)C(=N)Cl
product: CSCC1(N)CSC1=N.Cl
barrier: 38 ± 1 kcal/mol
reaction energy: 11 ± 1 kcal/mol

reactant: CSCC(N)(CS)C(=N)Cl
product: CSCC(N)(C#N)CS.Cl
barrier: 38 ± 1 kcal/mol
reaction energy: 6 ± 1 kcal/mol

reactant: CSCC(N)(CS)C(=N)Cl
product: CSC[C@]1(N)CS[C@@]1(N)Cl
barrier: 40 ± 1 kcal/mol
reaction energy: 4 ± 1 kcal/mol

reactant: CSCC(N)(CS)C(=N)Cl
product: CSCC(=N)CS.Cl.[C-]#[NH+]
barrier: 52 ± 1 kcal/mol
reaction energy: 41 ± 1 kcal/mol

reactant: CSCC(N)(CS)C(=N)Cl
product: C=[S+]C.[NH-]/C(Cl)=C(/N)CS
barrier: 70 ± 2 kcal/mol
reaction energy: 65 ± 2 kcal/mol

reactant: CSCC(N)(CS)C(=N)Cl
product: C=S.CSCC(N)C(=N)Cl
barrier: 97 ± 1 kcal/mol
reaction energy: 30 ± 1 kcal/mol

reactant: CSCC(N)(CS)C(=N)Cl
product: CSC.N=C(Cl)C(=N)CS
barrier: 105 ± 1 kcal/mol
reaction energy: 23 ± 1 kcal/mol

reactant: CSCC(N)(CS)C(=N)Cl
product: CS.CSCC(=N)C(=N)Cl
barrier: 109 ± 1 kcal/mol
reaction energy: 20 ± 1 kcal/mol

-----

Isomers by computed energy, kcal/mol (gas phase, electronic energies; best shapes found; machine-learned potential, ±0.5 kcal/mol)

C=C/C=C(/BN=C)CC(=O)F < C=NBC1=CC(F)OC(C)=C1 < C=NBC1=CC(=C)OC(F)C1 < C=NB=C1C=C(C)OC(F)C1 < C=NBC(=C/C(=C)O)/C=C/F
0.0, 1.4, 4.2, 19.9, 26.5

NC(F)(S)OC(=O)O < OC(O)(O)NC(F)=S < OC1(O)NC(F)(S)O1
0.0, 4.2, 22.4

C=C1C=C(F)SS1 < FC(=S)/C=C/C=S < FC(=S)/C=C\C=S < F/C(S)=C/C=C=S < FC(=S)C1CC1=S < F/C(S)=C1\CC1=S
0.0, 8.0, 10.1, 21.6, 27.4, 41.0

C[C@@H]1CC=N[Si@@H]1P < CC1CC=NP[SiH2]1 < CC1CCN=P[SiH2]1 < CC1CC=[NH+][P-][SiH2]1 < C=CNP[SiH2]C=C < CCC/C=N\P=[SiH2]
0.0, 14.5, 22.6, 24.8, 34.3, 42.1

C/C(N)=C(\S)C=O < CC(N)C(=S)C=O < CC(=[NH2+])/C([S-])=C\O < C[C@@H]1N[C@]1(S)C=O < C[C@@H]1N[C@H](O)C1=S
0.0, 15.6, 23.4, 27.1, 27.6

O=C1[C@@H]2COBN1C[C@H]2O < O=C1[BH-]2N3CC(O)C1C[O+]23 < O=C[BH-]1N2CC(O)=CC[O+]12
0.0, 73.4, 95.6

-----

Isomers, calculated energies in kcal/mol (electronic energies, gas phase; best shapes found; machine-learned potential, ±0.5 kcal/mol)

C#CC(O)(O)OCCCC < CCCCOC=C=C(O)O < C=C1OC1(O)OCCCC
0, 2, 4
=====
The article goes on here.
are praised right here
and after death
rejoice in heaven. (106)
Though being well-to-do, not to support father and mother who are old and past their youth -- this is a cause ofThe Path of Purification:
one's downfall. (I:6, Narada Thera, tr.)...a wise man...should support his mother and father as his duty....(II:14, John D. Ireland, tr.)
[Regarding lovingkindness toward parents,] here is what is said:Venerable Master Hsuan Hua's Commentary to "Universal Worth's Conduct and Vows":Bhikkhus, it is not easy to find a being who has not formerly been your mother...your father...your sister...your son...your daughter (S. ii, 189-90).Consequently he should think about that person thus: This person, it seems as my mother in the past carried me in her womb for ten months and removed from me without disgust as if it were yellow sandalwood my urine, exrement, spittle, snot, etc., and played with me in her lap, and nourished me, carrying me about at her hip. And this person as my father went by great paths and paths set on piles, etc., to pursue the trade of merchant, and he risked his life for me by going into battle in double array, by sailing on the great ocean in shops and doing other difficult things and he nourished me by bringing back wealth by one means or another thinking to feed his children. (IX, 36, Nyanamoli, tr.)
For example, teaching living beings who do not understand filial piety to be filial is a method to cause them to plant good roots. There is a saying,Of the ten thousan evil acts, lust is the worst;What makes people different from animals is that people understand how to be filial to their parents and respectful to their teacher and elders. People are different from animals, who do not understand filiality, yet even
Of the one hundred wholesome deeds, filial piety is foremost.The lamb kneels to nurse;The young lamb kneels when it takes milk from its mother, and when the young crow grows up, it returns to care for its parents. Filial piety, therefore, is basic to being human. Those who are not filial to their parents do not have good roots, but one who is filial certainly does have good roots. (Flower Adornment Sutra, Ch 40, pp. 115-116)
The crow returns to feed its parents.